~~~
Calculated relative energies of isomers, kcal/mol (gas phase, no zero-point energy; best shapes found; ±0.7 kcal/mol)

CC1(C)CCC(N)(O)C1 < C[C@@H]1C[C@@H](C)[C@](N)(O)C1 < C=CC(N)(O)CC(C)C
0, 1, 19

CCC1CC(CCl)=CC1=N < CCC1=C(NCl)C=C(C)C1 < C=C1C=C(NCl)C(CC)C1
0, 29, 31

NC1(O)CCCCC1=O < C=CCCC(N)(O)C=O < C=CCC[C@@]1(O)N[C@H]1O
0, 28, 50

NC(O)(Br)COc1ccccc1 < O[C@@]1(Br)CO[C@H]2C=CC=C[C@@H]2N1 < NC(O)(Br)COC1=C=CC=CC1
0, 25, 72
~~~

How many lines further up contain "isomers"?

1

Dietary Laws and the Gospel
It is late January, which means that many find themselves in the tougher portions of the Pentateuch in their daily Bible reading schedules. Each year Christians set out to read through the Bible in a year. Expectations are set and excitement runs high. But it is not long into the reading program the reader commences the book of Leviticus. Starting with laws pertaining to the various offerings the reader enters a world that seems far and distant from his own. We find little to immediately encourage our walk with the Lord and so the temptation to skip over the book or move to the New Testament increases. When reading the New Testament, we discover that the Levitical laws seem not only to be far from our own world, but also far from the New Testament world. Christ’s coming into to the world to sacrificially die is the fulfillment of the Old Covenant sacrificial system. Christ commands Peter to eat animals once considered unclean (Acts 10:9-16) to reinforce the fact that the Gentiles were now not considered ceremonially unclean. If what we find in Leviticus has passed away, then it is determined that there must be no more relevance for the believer today. While Leviticus may appear to be irrelevant upon a surface reading, a deeper look not only into the book itself, but also into the canon of Scripture will reveal the importance of Leviticus. Leviticus contributes much to the theology of the Bible and to the life of the Christian in any generation.
The writers of the New Testament understood the significance of Leviticus for a proper understanding of the Person and Work of Jesus Christ. The New Testament quotes Leviticus seventeen times and alludes to it over a hundred times. Leviticus to a biblical understanding of important theological terms: holy, holiness, sanctify, clean, unclean, priest, guilt, etc. Not only does Leviticus develop important terms, it also contributes to theological themes, such as separation and holiness, fellowship of believers, Christ’s atonement, and the indwelling presence of God by his Spirit.
Once one recognizes the importance of Leviticus to theological themes in the Bible, the difficulties of the book do not end. It is one thing to consider broad theological themes; it is quite another to see how particulars contribute to those themes. Such is the case with the holiness codes of Leviticus 11-15. The holiness codes address matters of diet (chapter 11), childbirth (chapter 12), disease (chapters 13-14), and bodily discharges (chapter 15). The present post focuses on the dietary laws of chapter 11 and will show how these laws contribute to Leviticus, to the theology of the Bible, and point to Jesus Christ. Leviticus may appear to have little to say to the Christian in the twenty-first century and it may intimidate the preacher who wants to preach the whole counsel of God. Yet, Leviticus instructs all believers in the importance of holiness, the necessity of thinking about how all of life is lived before God, and it encourages the preacher and listener alike that hope is found in Jesus Christ, the holy and spotless Lamb of God.
Context of the Dietary Laws
The ritual purity laws are located in the center of the Leviticus. They follow the laws pertaining to the mediating sacrificial system and the mediating office of the priesthood (chapters 1-10). Instructions regarding the Day of Atonement immediately follow the ritual purity laws (chapter 16). Leviticus concludes with more detailed holiness codes in chapters 17-27. The placement of the dietary laws provides clues as to their significance and contribution, especially when the theological theme of Leviticus is considered.
The main theme of Leviticus is holiness. This broad theme is developed throughout the book in various ways and it acts as an overarching principle behind all the specific laws given by God to his covenant people. The theme of holiness in Leviticus focuses upon Israel’s relationship and activity before God. The rationale is God’s own holiness. Because God is holy, his people are to be holy. This refrain to “be holy, for I am holy” occurs twice in chapter 11 (vv. 44 and 45). Whatever might be said regarding the food laws, it is clear at this point that there is a responsive obligation of God’s people to be holy because he is holy. That this obligation is given to Israel and not other nations is a direct result of God’s calling of Israel and deliverance of them from bondage to be his peculiar and treasured people. Because of the nature of God, any enjoyment of presence with him demands holiness. This is the nature of the holiness theme in Leviticus.
God’s act of redemption and powerful protection of Israel from her enemies moved Moses to recognize that Yahweh is without peers. He is distinct. His holiness is not limited to purity, but comprehensive of all God is. His very being, power, and greatness is without comparison. At the heart of this incomparable nature of God is his distinctness, or his separateness. This distinctness extends to Israel, as they are the people whom God separated from all the other nations (Leviticus 20:26). This moves the reader closer to seeing how the dietary laws of Leviticus contribute to the theme of holiness. If God is holy and has called Israel to himself to live in covenant communion and fellowship with him, then it follows that this calling and fellowship will directly influence their behavior before him in all areas of life. They are not to live as the other nations live precisely because they have been called out from the nations in covenant with God. The dietary laws of the Old Testament even had a practical dimension to them to help the Old Covenant Church realize her separateness from the nations. As David Gooding noted:
These food laws had an immediate practical effect: they made social mixing with Gentile nations difficult, since Israelites could not eat Gentile food. This would not only reinforce the fact that Israel was a special nation, but also act as a constant reminder that Israel was to avoid the moral and spiritual uncleanness of the Gentiles.1
The relationship of Israel with God involves God’s presence with Israel. Divine presence, therefore, serves as a sub-theme of holiness in Leviticus. This presence motif explains the first ten chapters of Leviticus. If there is to be the enjoyment of God’s divine presence there must be mediation. Sinful humanity cannot come into God’s presence without sacrifice and without a representative. This idea of divine presence continues to narrow down the way in which the laws of Leviticus are implemented. Enjoyment of God’s presence involves mediation (1-10) and comprehensive holiness (11-27). With the theme of holiness guiding the overall message of the book and the necessity of the mediated ministry of the priesthood the ritual purity laws begin to show their relevance, not only to Israel, but also to Christians today. The original audience would have understood that the ritual laws of purity were intimately connected to God’s holiness and their life before him.
Interpreting the Dietary Laws
Explanations for the puzzling dietary laws are varied and commentators have not reached a consensus on which interpretation best captures the rationale for all of the ritual purity laws in Leviticus. Some of the views hone in on one particular explanation, but fail to provide a basis for the whole. The more common explanations for the dietary laws are as follows: the hygienic view, the allegorical view (ritual laws are pictures of holiness versus evil), the comprehensive wholeness view, and the cultic view. Each of these views has something to offer to better our understanding of the dietary laws, but do not always offer a rationale for what is behind the laws.
One particular view that incorporates the theological themes of the book and the placement of the ritual purity laws when seeking to determine the complexity and perplexing nature of the laws is the discernment view. This view acknowledges the valid elements of others, but recognizes that none can provide an explanation for all of the ritual purity laws. It highlights that idea that God wants his people to think and to discern in all areas of life, even what is put into our bodies. After all, we are called to glorify God even in our eating and drinking.
Factoring in a broad discernment principle in Leviticus as a backdrop to the laws, the reader can come to a place of confidence when reading the details of the book. The discernment view is established around the principle found in Leviticus 10:10-11, And that ye may put difference between holy and unholy, and between unclean and clean; And that ye may teach the children of Israel all that statutes which the LORD hath spoken unto them by the hand of Moses. Immediately after the command to the priests to distinguish and teach, the reader begins the section on the ritual purity laws and the holiness codes. While the discernment view does not offer an explanation about what is clean or unclean, it provides a hermeneutical process by which to interpret the laws, even the dietary laws. This fits consistently with the theme of holiness, the importance of mediation and the priests’ responsibility to teach, and the whole covenant community’s responsibility to think through all aspects of life and discern what is pleasing to God.
Sanctification, Discernment, and Liberty
Holiness is of utmost importance to God and to his people if they are to enjoy him. In considering the dietary laws the overall emphasis of Leviticus and the significance of the dietary laws themselves can be lost when seeks only to try and decide why a particular thing is clean or unclean. God’s desire is that his people make distinctions in order to remain holy and enjoy his presence. Rhett Dodson establishes this succinctly when he states, “God was not interested in keeping His people from certain foods because of something inherent in the foods. Rather, God was intent on teaching them to use His law and apply it in a discerning, discriminating manner and thus strive for cleanness and a proper walk with Him.”
Even though the dietary laws were abolished when Christ came and accomplished his work, God still intends his people to discern and to think through all areas of life and how it affects their walk with Him. In this way there is almost an irony to the dietary laws. Rather than being legalistic, they provide an opportunity where his people could freely eat what was clean in order to liberally enjoy his presence. If the saints in the old covenant could enjoy God’s presence by discerning matters of holiness, how much more can believers in the new covenant enjoy God’s presence now that Christ has ascended and sent the Spirit! The theological ramifications of the ritual purity laws on truths of sanctification, discernment, and liberty are far reaching. The abolishment of old covenant ritual laws does not abrogate the Christian’s responsibility to think. Nor does it mean that it doesn’t matter what the Christian does. Instead, the believer can rely on the ministry of Christ dwelling in him by the Spirit and the written Word to have all that is needed to discern the things of this life.
The Person and Work of Christ
The dietary laws also point to the Person and finished work of Jesus Christ. It is not surprising that Moses discusses the Day of Atonement in between the ritual purity laws of chapters 11-15 and the holiness codes of chapters 17-27. Both follow the first section of the book that highlights the need for sacrifices and priests. It would not have taken long for the Israelites to be reminded of their sin and need for a mediator. The Day of Atonement came as a means of hope for the Israelites. They looked forward to the day where there would be a sacrifice once and for all.
There are two facets of the person and work of Christ that are foreshadowed by Leviticus. The first is Christ’s work of humiliation in dealing with sin. The second is the necessity of pure redeemer. Leviticus 11-15 highlights the pervasive and inescapable nature of sin. God tells Aaron to remove the priestly garments when he embarks upon that work of atonement (Lev. 16:4). Aaron pointed to that greater priest, Jesus Christ. The eternal Son of God left the glories of heaven to take upon humanity and walk this world as the Man of Sorrows. For Christ to deal with sin he endured humiliation that culminated in his suffering upon the cross.
The one who came to deal finally and fully with sin could not just be anyone, he must be pure. Hebrews draws the comparisons and points to the contrasts between the priesthood of Aaron and that of Christ. Aaron first had to sacrifice for his own sins and then for the peoples’ sin. Christ was pure, holy, harmless, undefiled, clean, and separate from sinners. Jesus alone can rid us from all uncleanness and make us clean. What a thought, especially after reading the ritual laws of Leviticus.
1. David Gooding, True to the Faith p. 163
Recommended Resources
Tim Keller "Old Testament Law and the Charge of Inconsistency"
Rhett Dodson, Discerning Truths of Holiness: The Theology and Message of Leviticus 11-15
Allen Ross, Holiness to the Lord
Gordon Wenham, The Book of Leviticus
Nick Batzig "A Biblical Theology of Food and Drink"
Charles M. Barrett serves as Assistant Minister at Wayside Presbyterian Church (PCA) in Signal Mountain, TN.